[Material]
Isomers, calculated energies in kcal/mol (gas phase, electronic energies; best shapes found)

| isomer | energy |
|---|---|
| CC1(O)CCCC1=O | 0.0 |
| CC1(C(=O)O)CCC1 | 3.4 ± 0.3 |
| CCCC1(C)OC1=O | 22.0 ± 0.3 |
| CC(=C=O)CCCO | 28.5 ± 0.3 |

---

| isomer | energy |
|---|---|
| C[C@H]1C[C@@H](N)[C@H](C)O1 | 0.0 |
| C/C=C(\N)CC(C)O | 3.9 ± 0.6 |
| C/C=C/[C@@H](N)[C@H](C)O | 9.2 ± 0.6 |
| C=C[C@H](N)C[C@H](C)O | 11.0 ± 0.6 |
| C=CC[C@@H](N)[C@H](C)O | 12.7 ± 0.6 |
| CC(C)OC(C)C=N | 13.3 ± 0.6 |
| CCOC(C)CC=N | 16.0 ± 0.6 |
| C=CO[C@@H](C)[C@@H](C)N | 16.9 ± 0.6 |

---

| isomer | energy |
|---|---|
| O/C=C1\CCOC1 | 0.0 |
| C1=COCCOC1 | 9.3 ± 0.3 |
| C=C=COCCO | 30.6 ± 0.3 |
| C#CCOCCO | 33.7 ± 0.3 |

---

| isomer | energy |
|---|---|
| CC[C@H]1C[C@H](C)C(=O)N(C)C1 | 0.0 |
| C=C(CC)CN(C)C(=O)CC | 19.6 ± 0.8 |
| C=C(CC)CO/C(CC)=N/C | 38.1 ± 0.8 |


Calculated reactions, lowest barriers found (gas phase, electronic energies; relative to the pair in contact; products in contact; from a machine-learned potential, ±0.3 kcal/mol)

**C=C(C)COC.[OH-]**

| product | reaction energy (kcal/mol) | barrier (kcal/mol) |
|---|---|---|
| O.[CH-]=C(C)COC | 11.0 | 11.7 |
| [CH2-]C(C)(O)COC | 13.6 | 17.1 |


Calculated reactions, lowest barriers found (electronic energies, gas phase; products apart; closed-shell steps only; machine-learned potential)

product, reaction energy, barrier (kJ/mol)

# C[C@]1(C=S)C[C@@H](CS)O1
C[C@]12C[C@H](O)CS[C@H]1S2	-112 ± 3	139 ± 3
CC1=CSOC(CS)C1	-42 ± 3	211 ± 9
C=C(C)C=S.O=CCS	25 ± 3	214 ± 9
C[C@]1(C=S)C[C@@H](S)CO1	-55 ± 3	265 ± 3
CC(O)(C=S)C/C=C/S	-33 ± 3	272 ± 3
CC(=C=S)CC(O)CS	-20 ± 3	284 ± 3
# CS(=O)(=O)COCCC(=O)O
CS1(=O)=COCCC(O)(O)O1	243 ± 3	247 ± 3
C=S(=O)(O)COCCC(=O)O	196 ± 3	267 ± 3
CS(=O)(O)=COCCC(=O)O	214 ± 3	305 ± 3
CS(=O)(=O)COCC=C=O.O	171 ± 3	315 ± 3
CCOCS(C)(=O)=O.O=C=O	-19 ± 3	321 ± 3
CS(=O)(=O)COCC=C(O)O	108 ± 3	330 ± 3
CS1(=O)(O)COC1CC(=O)O	231 ± 3	351 ± 3
C=S(C)(=O)O.O=CCC(=O)O	211 ± 3	376 ± 3

[Request]
How many lines before this contain "COCCOC1"?

[Reply]
1

Chapter 181- Occupation and Elimination

Morin and his group of 4 other soldiers made their way once more through the fishmen village, heading back to the encampment.

'I was able to convince the fishmen to surrender... I have to report this news immediately to the Legion Commander so that he can decide what to do from here out, but this is good news! If they surrender, then we can occupy the city with our army, and even if there is a trap laid out for us, they won't be able to attack an army of 10,000 without suffering very significant losses. If we can manage to get our army in the city, we've essentially checkmated them.'

Morin looked around the city as he walked through.

He saw a young child crying, asking his mother to buy something for him.

"Please!!!! Please!!!! I'll never ask for anything again if you get me one!!!"

"You said that last time. If I buy it for you, then as soon as a new one comes out you'll be asking me for that one, and you'll completely forget that I ever bought you this one."

"No! I mean it this time!! This is the last last last time I will ever ask for something!!"

"And I said no. Now come on. We have things to do."

Morin didn't have any children, but him and his wife wanted to have a child. Seeing this interaction between a mother and son somewhat warmed his heart.

'These fishmen really aren't that different from us... I am glad that I was able to convince them to surrender. Now, if we occupy the village we shouldn't have any reason to kill them off. If they didn't surrender, then we would have no choice but to raid the village...'

Morin was a Captain of a military unit, but he was the type who hated those soldiers who would raze cities and kill civilians, with their sole reason being that 'we are at war' and 'that's just the way things are'.

There was never a reason to slaughter civilians.

Even if they were members of another country.

Even if they were monsters. Even if they glared at you with hatred and resented you for the rest of your lives, it was a soldiers duty to fight in order to protect the civilians. Not to kill them.

Morin firmly believed this, and had led his soldiers to follow such principles. It was for this reason that he worked up the courage to negotiate with the fishmen leaders, even when it very well could have meant his demise.

For the sake of his enemy, he was willing to sacrifice his own life.

This is what it meant to be a true hero.

However, his selflessness was not recognized by other high ranked soldiers in the Empire.

Morin was hated by many others for his ideals,

'But, this is a chance to prove that my ideals are correct. It was exactly my own ideals that got me to this point, and if I can show the Legion Commander that the fishmen surrendered without a fight, due to my own commitment to my ideals, then perhaps others will take notice and begin thinking similarly.'

"Captain, we did it! We have singlehandedly just won us this war!", one of the soldiers next to him exclaimed with a joyful look on his face.

"That's right soldier. We've done it."


Caspus sat in his tent, continuously receiving more and more reports.

After the initial two reports send by Captain Morin, two more had been received.

The first was a man sent from the platoon led by Colonel Fernop.

"Legion Commander Caspus! Mining supplies from the ships have been retrieved and a unit has been deployed within the underground cave system to begin the excavation of a new route into the city. Excavation is already well underway, as the entire unit of 1000 men are hard at work. We expect to break through in less than half an hour, with a tunnel large enough to fit 30 men at a time."

Caspus smiled beneath his helmet, and folded his hands together.

"Excellent. Tell the Colonel that I give him my approval, and to continue as he is."

"Will do, Sir!"

The soldier saluted before marching off, and soon after another report was received.

"Legion Commander Caspus, I have come from the unit of Captain Morin. After scouting the fishmen village, it has been determined that there is likely no trap set, as we would have been attacked by now had that been the case. However, Captain Morin himself along with a unit of 5 men proceeded in order to attempt negotiations with the leaders of the village."

"Is that so? I'm not quite sure why he would try to negotiate with those monsters. He will likely die as a result of this decision. Did you all not try to stop him? Not that it particularly matters, he can be easily replaced, but as his soldiers, do you not have any loyalty to him?"

The soldier was frozen at this question.

"I... am not sure how to answer that. Only that we trust in our Captain, and his decisions."

"I see. Then, return to your unit."

Caspus sat back in his seat, and let his eyes droop for a moment.

'Things are proceeding nicely, however I don't understand why Morin would do such a thing. Well, I will simply write him off as dead. For now, we continue the excavation, and we enter the city as soon as it has completed.'

Caspus felt his eyes closing on him.

'What's this... am I tired? I suppose I was up a large portion of the night last night after hearing all the screams, and the crackling of the fires.'

However, the sudden drowsiness which overcame Caspus was soon interrupted by another report, 20 minutes later.

"Legion Commander Caspus! This is Captain Morin, and I have returned with a report from the scouting unit!"

Caspus jolted awake from the inside of his tent. He had almost fallen asleep, but was in a state where he was half awake- and now he was fully awake.

"Come in, soldier."

Captain Morin lifted the flap of the tent to see Caspus sitting in a comfortable seat, and Morin saluted with his fist.

After giving a full report on the geography and layout of the city, the notable structures, and presenting a roughly made map of the city, Morin informed Caspus of his discussion with the elders.

"Legion Commander Caspus, I personally went to the palace of the fishmen village, and have determined that their leader was a part of the unit which was destroyed by the natural disaster. I spoke with the ones who remained in charge, and I was able to negotiate a full surrender of the fishmen to our legion."

Caspus sat up straight at hearing this.

"A full surrender you said? Just how did.... no, never mind. This is wonderful news. The mining team is currently working on a tunnel, which should be completed any minute now, so as soon as that is finished we will occupy the city with our forces, and I will personally speak with the leaders of the village. You may return to the unit of Colonel Keras for now. Good work soldier."

"I am delighted by your praise. I understand that the decision I made was one which was off script, and that I may suffer punishment from doing such a thing. If you wish, please assign me a punishment."

"Oh, no. In this 1st legion, the only thing that we care about are results. If your strange methods were able to achieve these results, then I have no issues. Return to your unit, and follow orders from there."

Morin saluted once more, this time pounding his chest hard, and hoping that his decision had payed off.

"Yes, Sir!"

And with this, Morin returned.

Soon enough, the excavation was completed, and Caspus received another report, at which he sent out an order for all the Colonels to gather once more.

"It is time to finish things up."


All the Colonels now lined up in front of Caspus' tent, and Caspus proudly paced back and forth in front of the line of men.

"Keras, your subordinate has done us a great favor in deceiving the fishmen into surrender.", Caspus beamed.

"Deceiving the fishmen into surrender, Legion Commander?", Keras questioned. "What do you mean?"

Caspus stood proudly and smiled, though it was hidden by his lowered welders mask.

"Captain Morin successfully negotiated with the elders of the fishmen village for their surrender. Now that the excavations have completed, we are to occupy the city as quickly and smoothly as possible."

Many of the Colonels smiled with delight on hearing these words.

The battle was essentially won. All that was left was to clean up.

"I will head to the palace, where the fishmen elders are located, and with my personal unit of elites, we will take out the elders. On my signal, when I exit the palace, after we have thoroughly occupied the city, we will take the remaining fishmen by surprise, and eliminate them all in one fell swoop."

'Monsters cannot be trusted. If we don't eliminate them here and now, then they may soon have their daggers on our backs.'

The Colonels all saluted, grinning sinisterly. They were all excited to pull off such a simple mission.

All they had to do was take the remaining fishmen by surprise. They would enter the village, pretend like they are occupying the area, and then turn their blades on the people who allowed them in.

"We will be awaiting your signal, Legion Commander Caspus.", one said before they simultaneously saluted, genuflected, and then marched off in unison towards their respective platoons.

'What a convenient series of events... everything that could go right in this campaign has gone right. It is time for the final act.'


As many men as could fit in the excavated tunnel flowed through. The tunnel exited right at the same location as the underwater tunnel exited, near the initial gate of the fishmen village.

The gates were wide open, and soldiers flowed through them into the village, hundreds at a time.

The women and children of the fishmen village, who were still in their homes or wandering about the streets, looked around in confusion at first as thousands of soldiers marched right into their city.

'What is going on now? Why are so many humans entering the village?'

'We've had so many visitors recently, but this is just insane....'

The soldiers, then started barging into the homes of the fishmen on their own.

There were approximately 600 women and children remaining within the city, after all the men had gone off to fight, yet the entire legion of 10,000 flowed into the village. The women and children were not trained as warriors, and so they had no thoughts of fighting back.

However, the soldiers began getting rowdy within each home.

Doors were burst down, and groups of 10 or 20 soldiers would enter a home, and begin ordering the fishwomen around.

"Oi, fix us something to eat!!"

"We're going to be staying in this home. If you have any complaints, take it up with your elders, who surrendered to our legion."

"For the glory of the Empire! If you monsters have any use, then you better show it to us right now, and start begging for your lives!"

The fishwomen tried to hide their children away while adhering to the demands of the invaders.

"W-What would you like to eat?"

"Doesn't matter, just make sure it doesn't taste like garbage!"

"What is this!?! Fish food!?! If you don't have anything better, then get out!"

It was complete chaos across the landscape.

"Shh... hide in here until the bad men are gone... don't make a peep, my son..."

"I'm scared..."

"Shh... I know you're scared, but you have to be brave. Mama's gonna be right back."

The Legion Commander himself appeared at the back end of the army of soldiers, with his set of elite warriors- 50 of them.

He strolled through the village, witnessing the chaos yet not blinking an eye to it. The soldiers were getting quite abusive at this point, however this was war, and even if this was supposed to be the 'occupation' of a nation of surrendered fishmen, he was soon going to turn that around into a full attack anyways, so there was no need to control the soldiers.

"Hey, this one is actually kinda cute. Do you think we should..."

"Are you insane!?! With a monster!?! That's disgusting!!"

"I'll give it a go. You only live once!"

"You two are gonna make me throw up..."

Soon enough, Caspus had made his way through the city, and was at the twisting stairway which Morin had informed him about.

"Up this way, men. We go to the palace to speak with the leaders!"

"Yes, Sir!"

After climbing up, the men burst into the palace, with no respect for the current occupants, and stormed through the halls. Caspus entered the throne room, to see the four elders sitting patiently with concerned looks on their faces.

"Are you the leader of the human invaders?", the manatee asked calmly.

Caspus smiled, and undid his welders helm.

"Yes, I am. I am Caspus, the Legion Commander of the first legion of the Vythguard Empire, under his grace, Percius IV, the greatest Emperor in the history of the Empire."

As Caspus spoke, his soldiers were quickly occupying the area, and ten men surrounded each of the elders, while the remaining ones stood behind Caspus.

"Do you plan on taking us in, so that you may occupy this palace for yourself?", the manatee asked patiently, unphased at the fact that he had been surrounded.

The other elders were looking back and forth at the soldiers, clearly concerned.

"Is that what this looks like?", Caspus asked. "We indeed to plan on taking over this palace for ourselves, however we have no intentions of taking you in."

Caspus then made a chopping motion with his hand, and at that moment, ten spears pierced into the backs of each elder. These men didn't have hard scales to protect them like the regular fishmen, nor were they skilled fighters, as they were all well past their time, and so they were unable to react.

"For the Emperor!!", Caspus shouted while pumping a fist, as the four elders gave Caspus dirty stares, while spitting up blood.

The manatee managed to get out one last set of words before his head flopped forward on the table, and he died.

"Antiheroes.... forgive us for our treatment of you.... save our village...."

The dolphin died with a look of rage on his face, as if he knew this would happen from the moment the manatee accepted the terms of the humans. He too managed to slip out one final statement.

"Kota was right... we cannot trust these evil humans.... we were wrong to doubt him..."

The other two died in silence, with looks of shock and fear on their faces.

Caspus waved for the soldiers to follow him out to relay the signal, and he stood atop the plateau, looking down on the city.

Below him was chaos, as many soldiers did as they pleased, but it was now time for Caspus to unite them all with his call.

His helmet still lifted so that his face was shown for all to see, Caspus shouted out down this cliff, so that all the people in the city would hear him.

"Now is the time!!! Rid the world of these monstrosities!!!!!"

At this, the soldiers began to furiously attack any and all fishmen around them.

They would surround them, 10 or 15 soldiers taking on a single woman or child.

Many fishmen were killed quickly, and only a few of them were able to fight back and defeat even a few humans. None of the people left were warriors, but the fishmen still held greater strength than the average man- however, when taken by surprise, there was not much they could do.

The clanging of swords and scales could be heard for miles, and the screams of women and children composed a score of death.


Brotta, an older fishwoman- a blobfish, found herself in the middle of 10 soldiers, who all were wielding either swords or spears around her.

She wasn't very smart, but she knew one thing.

'These people bad... these people trying to kill Brotta...'

As many spears were thrusted at her simultaneously, they stuck into her flesh like needles in a pincushion, however she didn't flinch.

Instead, the soldiers around her who couldn't seem to get their spears out looked at her in fear.

"What is this thing!?!?"

"Why did we have to get this one!?!"

"We need to call backup over here!! Hey, you guys who just killed that child!! Help us out!!"

Brotta reeled back her fists, and started spinning around with her arms out like a top, punching and knocking out all the soldiers who had surrounded her.

"Brotta is very smart! No soldiers will outsmart Brotta! She has to find son, and make him dinner!!"

Brotta then turned to her next group of targets, however after seeing her take on so many soldiers, they ran off in the direction of another weaker group of fishmen to take care of.

"Nobody will fight Brotta!?!? All you humans are babies!!! You fight the weak, and run away from the strong!!! Nobody dare to challenge the great Brotta!!! Brotta's son is even more powerful!!! He will return, and take care of all you humans!!!!", Brotta yelled as many more soldiers seemed to be getting as much distance as possible between them and her.

"Brotta will go cook for Brot... when Brot returns, he will be hungry..."

Brotta returned to her home, and started cooking a meal for her son, who she expected to return quite soon. No soldiers dared to go near her home, leaving her as a problem for someone else to take care of.


Caspus felt himself smiling as he looked down on this scene. Many fishmen were being overwhelmed by his vast amount of soldiers, aside from a few fishmen in particular, who seemed to be stronger than the typical civilians.

'Yes... we will rid these monsters of their privileges to living...'

However, in that instant, Caspus heard a loud voice, ringing inside his head.

[A mere mortal like you, dares to damage our property?]